6 Do's and Don'ts to Follow When Writing a Press Release

2nd December, 2021

Writing a Press Release

Press releases are the announcements that you make about your business or brand through the coverage of media and news outlets. It is important to craft simple and meaningful content that will help the journalists and the readers get a clear idea of what the event is about.

The fate of your press release depends solely on the decision of an outside party. The journalists and media outlets give priority to the news that is relevant to their readers. So, you need to write a press release that is written keeping the needs and requirements of the media outlets in mind. A single wrong move can destroy your reputation in the market. Here is the list of things that should do and don’t while writing a press release:

Things you should do

There is a particular pattern of press release writing that you must follow in order to make an impact on the market. Let’s discuss the things that you should do during the press release writing process:

1. Keep it brief

Previously, press releases used to be very long. But, now people have shorter attention spans and they will not spend much time on long content. They want to know what is story is about quick, which can only be provided by a shorter press release. Anything longer than a single page will push them to move on to the next thing.

  • Make sure it is no longer than a single page.
  • Don’t be repetitive. Just provide the information you want your target audience to know in brief notes and exit.
  • Use eye-catching words and phrases to keep the readers hooked.

2. Make it informative

Press releases are neither blogs nor advertisements. They are closer to news the way they are written. And being more like news, they are more trustworthy to the readers. To make your content more journalistic, you need to make it as informative as possible.

  • Answer the 5Ws (Who, What, Where, When, Why) in the first paragraph of the content.
  • Be honest about the details you are writing in the PR. Otherwise, it can give you a bad name in the market.
  • Add some factual data in the PR to increase its credibility in the eyes of the readers.

3. Craft an attractive headline

The headline is the first thing that a reader notices in a press release. Journalists receive hundreds of press releases every day. They obviously do not go through all the press releases they get. They usually decide whether to read the entire thing or not by going through the headline of a PR. If the headline manages to grasp their attention, they will surely read the whole thing.

(a data listing from elsewhere)
____________
[1,3] shift of a group: 10 computed examples (electronic energies, gas phase; closed-shell steps only; machine-learned potential, ±0.6 kcal/mol)

reaction energy in kcal/mol
N=NC1(N=C=O)CN1 → O=C=NC1=NNNC1: -10.8
C=COC(CN)CO → NCC(CO)CC=O: -18.0
C=C=C(C=C)C(C)(C)F → C=CC(C(=C)F)=C(C)C: -10.1
[Cl][Al-]([Cl])([Cl])[Br+]CBr → [Cl][Al-]([Cl])([Br])[Cl+]CBr: 2.2
CC1=CSC(=C=N)N1O → Cc1csc(C(=N)O)n1: -90.1
O=CN(F)C(=O)O → O=C(O)O/C=N/F: 9.5
COC1=C(C=C=N)OCO1 → CC1(C=C=N)OCOC1=O: -40.6
CCC(S)C(Cl)=C(C)C → CC/C=C(/Cl)C(C)(C)S: 5.9
CCOC#CC(O)Cl → CCOC(O)=C=CCl: -12.3
CC=C=C(S)CBr → C=C(S)/C(Br)=C/C: -12.4
____________

  • Use attention-grabbing words in the headline.
  • Add keywords in the title to increase the SEO of the PR.
  • Use action words and keep the headline short to make it interesting.

4. Add Quotes

Adding quotes is the best way to boost the credibility of your press release. Quotes help promote the company to get more exposure. Quotes in a press release usually come from important personals from the company. They create a greater connection with the target audience offering them a more human point of view of the company.

  • Make a separate paragraph for the quotes.
  • Don’t use too many quotes. Only add one or two most important quotes from the most significant persons within the company.
  • Make sure the quotes are relevant to your content and target audience.

5. Add multimedia

Press releases are long text-based content that can bore the readers after some time. You need to keep them hooked till the end to get all the benefits of a press release. Multimedia like images, gifs, infographics, videos, and more can be used to break the monotony of the press release. Using multimedia also helps to increase the appeal of the content.

  • Use multimedia that is relevant to what is written in the press release.
  • Use simple and interesting infographics to convey what you are trying to say to your audience. They are the best if you are explaining a certain process.

6. Proofread

Press releases are published in media outlets specializing in different industries. An error-filled PR will not only ruin your reputation in the market but bring embarrassment to the news outlets in front of their readers as well. If you continue to submit press releases with spelling and grammar mistakes, the journalists will be reluctant to consider your story for publishing.

  • Proofread your content at least two times before submitting the press release for distribution.
  • There are numerous spelling and grammatical error-checking applications available online. You can use them to detect the errors in your PR and correct them instantly.
  • Most of them are free to use and take only a few seconds to analyze the entire content.

Things you should avoid in PR writing

Establishing a good reputation in the market takes a lot of time. But destroying it takes only a few poorly written press releases. There are some things that you must avoid at any cost to prevent spoiling your credibility in the market.

1. Don’t just craft it around any topic

There are countless events happening within a company. But not all these events are newsworthy. Many businesses make this mistake and they issue PRs on almost every happening in their company. Most of them are not even relevant to the target audience and they don’t even read the content. It is fruitless to issue Pr about the changes that do not serve in the interest of the readers.

  • Chose the events that are related to your products or services.
  • The topic must interest the readers and has a positive impact on the market.
  • You can also craft the content around the latest trends to increase their chances of getting noticed.

2. Don’t make the PR complicated

Press releases are directed to readers from different backgrounds. You must keep it in mind while writing your press release. If your content is too complex to understand by most of the readers, the media outlets will reject it.

  • Make sure to write in simple language without using complicated phrases, words, and jargon.
  • Convey your message in the easiest way possible to reach a broader group of audience.
  • Use simple language in both the headline and body of the press release.
  • Add keywords in the press release in a way that does not ruin the flow of the context.

3. Don’t drag the story

Press releases should always be succinct. And the first paragraph should tell the audience what it is about. Don’t drag the story too much before introducing what your product or service is about. The journalists are busy people. They don’t have all day to read all the flowery introductions to get to the actual point of the press release. If they think your content is taking too long to get to the point they will reject it and move on to the next press release.

  • So, try to tell what the PR is about within the first few lines.
  • Make sure to introduce your company or brand as soon as possible.
  • Add company name and the main point of the PR in the headlines as well.

4. Don’t lie

Press releases are used to establish a good reputation in the market for your company. So, if you are dishonest with your target audience about what your product can do and offer. If you are not sure about something, do your research properly before mentioning it in the press release. If you use details that are over-exaggerated or incorrect it will directly impact your business. The journalists will be less inclined to receive content from you. Your target audience will also lose faith in you and your brand. And once you acquire a bad reputation in the market it will take a long time to recover it.

5. Don’t forget to optimize the PR for SEO

Internet is the primary source of news these days. Your press releases have the full potential to reach your target audience across the world if you manage to increase their SEO. The first step to optimize your press release is to include appropriate keywords in the content. That way, when a target audience is searching for something particular in your industry using these keywords, your press releases must appear on the top of the search results. You can also include hyperlinks in the body to generate more traffic to your website, boosting sales.

6. Don’t just submit to anyone

The media outlets where you submit your PR, play a big role in its success. You must do your research properly before sending out the press release. If you are selling some sort of food then sending your PR to a media specializing in fashion won’t help at all. So make a list of the media houses that cover your specific industry and have a substantial number of readers on that topic.

Once you have selected the right media outlets, find out what kind of news they cover and what their desired writing style is. Craft your press release in a way that meets their expectations. Find out the name and contact details of the journalists working there. Approach them with your press release through emails. Tell them why your story is the ideal news for their readers.

Follow the above-mentioned tips to write an ideal press release for your business that will bring you massive online visibility and audience engagement.

Tags: Writing a Press Release